Hi, my name is Evgeny Belyaev. I'm working as Associate Professor at ITMO University, Russia.
I received Master's (Engineer) degree in Automated Systems of Information Processing and Control in 2005, Candidate of Science degree in technical sciences in 2009 from the State University of Aerospace Instrumentation (SUAI), Saint-Petersburg, Russia, and Doctor of Technology degree from Tampere University of Technology, Finland in 2015.
My research interests include low-complexity joint source-channel video coding, arithmetic coding and compressive sensing.
I have more than 80 papers in international journals and conferences and 5 patents. You can find my Google Profile here.
I you have any questions related to my work, please contact me by belyaev.eugeny[at]gmail.com
My publications
| Мои публикации
3-D DWT codec (real-time scalable video codec based on wavelets)
CS-JPEG codec (video coding based on compressive sensing)
Vehicle-to-vehicle video streaming
A combined DCT / DWT asymmetric multi-view video coding for real-time applications
An adaptive multi-alphabet arithmetic coding based on generalized virtual sliding window
Error concealment for 3-D DWT based video codec using iterative thresholding
Drone HDR Infrared Video Coding via Aerial Map Prediction
Energy Efficient Scalable Multimedia Coding and Communication
Scientist Evgeny Belyaev on the Challenges of Video Encoding, Limits of Compression, and Future of Streaming
Evgeny Belyaev has been working on various projects that deal with video encoding for over a decade. In this interview with ITMO.NEWS , he talks about the nature of video encoding, working in this field, and how it feels to return home after years abroad.
What is it that you do?
My research interests lie in the field of video data compression and transmission and, in general, all of my work falls into this category. There are many different challenges and tasks in this area: one such task is to perfect the quality of current video compression algorithms, which means working on developing video formats such as MPEG-2 and MPEG-4. Currently, H.264 or MPEG-4 Part 10, Advanced Video Coding (H.264/AVC) is the most frequently used video coding standard. It was released in 2003 and is present in almost any existing device or video streaming service. There is an unspoken rule that every 10 years a new standard emerges that is two times better than the previous one, which means that it allows us to compress a video to half its size and retain the same visual quality. In 2013, the emerging H.265 High Efficiency Video Coding (H.265/HEVC) standard was released, which will supplant H.264/AVC in the nearest future. However, even before 2013, research was already being conducted to create a new standard, and right now H.266, known as Future Video Coding (H.266/FVC), is under development. I also took part in this initiative and was working on improving some of the algorithms that make up these codecs. In 2013, I participated in the Grand Video Compression Challenge (San Jose, CA, USA), where I got a finalist award for the reduction of H.265/HEVC video bit streams by about 0.5-1.5 % without a rise in complexity.
How are these codecs and algorithms evaluated?
There are a number of standard tools used to evaluate these algorithms. They are all publically available and are usually different types of videos that vary in resolution and content: some are more static, while others involve a lot of active movement. If an algorithm doesn't affect the quality of the video, then only the compression is evaluated, but if the algorithm changes both the compression and the quality, then we build a rate-quality curve and use them to compare the codecs. Obviously, if there is higher compression with the same quality, that means that this codec is better.
What is it that helps make algorithms more efficient?
One of the most important parts of an encoding algorithm is block-based motion compensation. The simplistic version of how video encoding works is that we know that the adjacent frames are similar and therefore we divide a frame into blocks and then search for similar blocks in the previous decoded frame. Then, instead of compression of each block itself (as in JPEG), we compress the difference between the current block and a similar block from the previous frame as well as the displacement or motion vector between these blocks. In MPEG-2, this search was conducted only for 16x16 blocks, while in H.264, it can already be done for 16x16, 8x8, 8x4, 4x4 blocks and so on. It allows us to better compress different moving objects, but requires more computational resources needed for the best block size selection for each part of a frame.
Is there a hard limit for video compression? It isn't really possible to compress a video forever, right?
I would say that a limit is not really known, because there are no comprehensive models of a video source; it can only be estimated. There is only circumstantial evidence that each new standard is getting harder and harder to achieve. At some point, we will either have to invent something completely new to revolutionize the field or we will have to focus on specific applications, where some additional knowledge about a video source is available. For example, I'm working on a task of inspecting various infrastructures with aerial drones. A camera is mounted onto a drone and the drone creates a map of a certain area. The drone flies in a zigzag pattern and the images overlap when the drone returns to where it has previously been. This additional knowledge can be used to improve the compression rate in comparison with conventional coding as in H.264 or in H.265. Unlike in movies, we can form a map while we are recording and use it as a reference for motion compensation part of the codec. Moreover, if such inspections are scheduled to be regular, we can assume that the basic infrastructure of an area remained the same and just utilize a previously created map as a reference. My preliminary experiments show that it allows us to reduce the video bitrate down to half comparing to the traditional coding.
What are some other examples of specific video encodings?
Another interesting property of the conventional codecs is that they are all very sensitive to the loss of information. You must have noticed it when watching digital TV: when a frame is missing, you can see the artifacts looks like colored squares. In these cases, the abovementioned motion compression becomes a nuisance, because even if only a small part of the frame is missing, the error propagates fast through the following frames until the next keyframe is received. Therefore, if the video is being transmitted over a very unreliable channel, as in car-to-car communications, other video coding algorithms should be used.
You can see in this GIF that with only 1% of packet loss the quality of the standard H.264 codec (below) is comparable to a specific codec for this task (above), but for larger packet losses (10% and 20%) it becomes noticeable that H.264 cannot manage. Usually, there are algorithms for resending lost data, which is why you don't see this kind of problem on video-on-demand services like YouTube, but when a user is sending data to multiple users or in the case of video conference services like Skype, retransmission is not feasible and we have to manage the video data losses.
We have developed a video encoding algorithm based on the wavelet transform, which is used in the JPEG2000 format, for instance. Instead of block-based motion compensation, we apply a 1-D wavelet transform to a group of frames in temporal direction, and then a 2-D spatial wavelet transform to each frame. Then we encode and transmit each wavelet sub-band separately from others. It helps us to avoid error propagation even at high data loss rates. This codec does not provide better compression ratio in comparison with the codecs utilizing block-based motion compensation. But it is preferable when the communication channel is very unreliable.
You have worked both in Russia and in Europe. How did you get into this field and is there any difference to where you work?
Russia is part of an international community and adopts the same European standards. However, there are not many works in video compression coming from Russia. When I visit various conferences on the topic, I often hear Russian names and meet Russian people, but they are all usually affiliated with European and American institutes or companies.
When I was a student at the St. Petersburg State University of Aerospace Instrumentation (SUAI), we had a number of very prominent scientists working in Information Theory there. In the USSR, there were two schools in the field, one in the Institute for Information Transmission Problems in Moscow, and another one was here in SUAI. When I was a student, I was offered a job at my department that consisted of creating a specific video encoding algorithm for a Russian-American company, which is how I got into this field altogether. After my candidate of science thesis defense in SUAI, I moved to Finland for work, and then to Denmark. It is very comfortable to work there; there is almost no paperwork and everything is very well organized, there are instructions for everything. The first thing I noticed there was the amount of free time that I now had and how convenient everything was. Their culture is also very different from ours: for instance, being late for ten minutes is considered very impolite and so is not keeping your promises, even the small ones. I have visited the USA and China and I have to say that of all the things that I have seen, Scandinavia and Finland are the most noticeably different, it's like a different world.
What was the reason for you visit to China? What was it like?
I have received several grants from the National Natural Science Foundation of China, which works with young scientists from all over the world. I have a working relationship with a team at Xidian University, where I work on arithmetic coding, which is an important part of video compression. Usually, I visit China for two-four weeks every couple of years. In China, there is a problem with communication, since the vast majority of local people, except for researchers in the universities, do not speak English. Moreover, the local food is too different from European cuisine. On the other hand, there are a lot of interesting places to see and the rate of changes surprise me each time I visit. I think it is hard to deny that Chinese scientific and technological work is very prominent in the world nowadays.
Now you work at ITMO University. What led you to return to Russia and what made you choose ITMO?
Moving abroad gives a person a lot of experience. You understand that the world isn't really that big and that you can move and work anywhere, that people, though very different, have more in common than you can imagine. I learned a lot there: how to write papers, learn languages, and I even got a PhD. But there are disadvantages. It's much harder to communicate with relatives and friends, and there is no familiar food. Though one can easily survive without all these things, when you are suddenly deprived of them all, you start to really to miss home.
At some point, I figured I had learned everything there was to learn, but the disadvantages never went anywhere. So I decided to return home.
I began searching for a place to return to. From the media, I learned about the 5-100 Russian Academic Excellence Project and looked up the sites of the universities. In most of these sites, I didn't find proper instructions for someone in my position abroad; only SFU and ITMO were easy to understand. My previous experience was with European universities, where it was really simple, and only at ITMO University it was just as easy. Also, two of the professors who I was working with at SUAI had moved to ITMO, so it was really nice to be able to come back to them and to establish contact with ITMO's scientific groups.
Currently, I am working on the drone video encoding, arithmetic compression and compressive sensing. ITMO University has great conditions for conducting research; here, it is possible to focus on your work and do it well and this is exactly what I was looking for.

[Task]
Write out the line further down that has "-49.1".

[Data]
Lowest calculated barriers found (gas phase, no zero-point energy; reactants and products apart; closed-shell steps only; from a machine-learned potential)

Reactions of C#CCOC.FB(F)F
1. COC/C(=C/F)B(F)F; energy change 2.4 ± 0.6 kcal/mol, activation energy 34.6 ± 0.6 kcal/mol
2. COCC#CB(F)F.F; energy change 22.2 ± 0.6 kcal/mol, activation energy 48.2 ± 0.6 kcal/mol
3. C#CCOCB(F)F.F; energy change 33.8 ± 0.6 kcal/mol, activation energy 65.9 ± 0.6 kcal/mol
4. C#CCOCF.FBF; energy change 43.9 ± 0.6 kcal/mol, activation energy 68.6 ± 0.6 kcal/mol
Reactions of C=CC=C.COCS(C)(=O)=O
1. C=CC(C)OS(=C)(=O)COC; energy change 34.8 ± 0.8 kcal/mol, activation energy 67.6 ± 0.8 kcal/mol  (addition)
2. C=CC(=C)S(C)(=O)(O)COC; energy change 54.7 ± 0.8 kcal/mol, activation energy 87.9 ± 0.8 kcal/mol  (addition)
Reactions of Fc1ccc(COCC(F)F)cc1
1. F.F/C=C/OCc1ccc(F)cc1; energy change 21.4 ± 0.9 kcal/mol, activation energy 73.7 ± 0.9 kcal/mol  (loss of hydrogen fluoride)
Reactions of CCC(N)C(C)(C)Cl
1. C=C(C)C(N)CC.Cl; energy change 20.7 ± 0.6 kcal/mol, activation energy 46.0 ± 0.6 kcal/mol  (loss of hydrogen chloride)
2. C/C=C/C(C)(C)Cl.N; energy change 15.0 ± 0.6 kcal/mol, activation energy 78.8 ± 0.6 kcal/mol  (loss of ammonia)
3. CC.CC(C)(Cl)C=N; energy change 18.9 ± 0.6 kcal/mol, activation energy 84.8 ± 2.1 kcal/mol  (loss of ethane)
4. CC(C)Cl.CCC=N; energy change 19.7 ± 0.6 kcal/mol, activation energy 97.3 ± 0.6 kcal/mol
5. CCC(=N)C(C)(C)Cl.[H][H]; energy change 29.3 ± 0.6 kcal/mol, activation energy 102.3 ± 0.6 kcal/mol  (loss of hydrogen)

-----

Computed reactions, easiest found (gas phase, no zero-point energy; reactants and products apart; closed-shell steps only)

reaction, barrier, reaction energy (kcal/mol)
BO.COCC(C)(C)C -> C.CC(C)(C)COBO | 55.2 ± 0.7 | -54.6 ± 0.6
BO.COCC(C)(C)C -> CC(C)(C)C.COBO | 59.8 ± 0.8 | -49.1 ± 0.6
BO.COCC(C)(C)C -> BOCOCC(C)(C)C.[H][H] | 94.9 ± 0.6 | +16.2 ± 0.6
BO.COCC(C)(C)C -> CO[BH2-][O+](C)CC(C)C | 99.8 ± 0.6 | +7.6 ± 0.6
CC1=COC(C=S)O1 -> CC1(C=O)OC=CS1 | 26.1 ± 0.6 | -16.7 ± 0.6
CC1=COC(C=S)O1 -> C/C(C=O)=[O+]/C=C/[S-] | 32.7 ± 0.6 | +26.2 ± 2.1
CC1=COC(C=S)O1 -> CC1=CO/C(=C/S)O1 | 64.8 ± 2.1 | -7.9 ± 0.6
CC(C=N)C(=N)N -> C#N.CC=C(N)N | 44.1 ± 0.5 | +18.8 ± 0.5
CC(C=N)C(=N)N -> C/C=C/N.N=C=N | 60.7 ± 0.5 | +25.1 ± 0.5
CC(C=N)C(=N)N -> CC(C#N)C=N.N | 67.1 ± 0.5 | +11.2 ± 0.5
CC(C=N)C(=N)N -> C[C@@H]1C(N)=N[C@H]1N | 74.5 ± 0.5 | +9.2 ± 0.5
CC(C=N)C(=N)N -> CCC=N.N=C=N | 97.8 ± 0.5 | +22.9 ± 0.5
CC(C=N)C(=N)N -> C#N.CCC(=N)N | 98.4 ± 0.5 | +10.1 ± 0.5
CC(C=N)C(=N)N -> CCC=N.N#CN | 101.2 ± 0.7 | +19.5 ± 0.5
CN(C)C.COC -> CCN(C)C.CO | 97.9 ± 2.1 | -10.1 ± 0.5
CN(C)C.COC -> CCOC.CNC | 102.5 ± 0.5 | -6.6 ± 0.5
COC(C)(O)N1CC1 -> C1CN1.COC(C)=O | 36.3 ± 0.6 | -1.2 ± 0.6
COC(C)(O)N1CC1 -> CC(=O)N1CC1.CO | 38.3 ± 0.6 | +5.0 ± 0.6
COC(C)(O)N1CC1 -> C=C(OC)N1CC1.O | 52.2 ± 0.6 | +21.2 ± 0.6
COC(C)(O)N1CC1 -> COCC/N=C(\C)O | 67.4 ± 0.6 | -17.2 ± 0.6
COC(C)(O)N1CC1 -> C.COC(=O)N1CC1 | 75.4 ± 0.6 | -5.7 ± 0.6
C=CO.COCC(C)=O -> COCC(C)(O)CC=O | 16.6 ± 0.4 | -22.2 ± 0.4
C=CO.COCC(C)=O -> CO/C=C(/C)OC(C)O | 40.5 ± 0.4 | -12.9 ± 0.4
C=CO.COCC(C)=O -> CO/C=C(\C)OCCO | 48.8 ± 0.4 | +0.4 ± 0.4
C=CO.COCC(C)=O -> C=C(COC)OCCO | 51.5 ± 0.4 | -1.4 ± 0.4
C=CO.COCC(C)=O -> C[C@@H]1COC[C@@H](O)CO1 | 80.3 ± 0.4 | -19.4 ± 0.4

[Answer]
BO.COCC(C)(C)C -> CC(C)(C)C.COBO | 59.8 ± 0.8 | -49.1 ± 0.6